Statement of preparation
As acting Chair of the Australian Maritime Safety Authority Board (the accountable authority), I present our four-year corporate plan as required under paragraph 35(1)(a) and (b) of the Public Governance, Performance and Accountability Act 2013 (PGPA Act) and Part 4, Section 25 of the Australian Maritime Safety Authority Act 1990 (AMSA Act). The plan is prepared in accordance with the Public Governance Performance and Accountability Rule 2014.
Jennifer Clark, Acting Chair
20 June 2023
Period of coverage
This corporate plan is prepared for the reporting period 2023–24 and covers the reporting periods 2023–24 to 2026–27. It considers future trends and potential changes to our operating environment.
Chair's foreword
As the turbulence created by the COVID pandemic continues to settle, our focus for 2023–24 and the following three years – the period of this Plan – will be on consolidating the lessons learned from this disruption, responding to emerging challenges in our operating environment, and transforming that experience into new ways of working, consistent with the intent set out in AMSA’s Strategy 2030.
While organisations, including AMSA, continue to pivot their business models in response to the pandemic and the consequent expectations of staff around flexible work, our operating environment continues to evolve – and we must respond. We must also ensure that, regardless of the changes required, we continue to deliver on our vision of safe and clean seas and saving lives.
Operating environment challenges
Working cooperatively in the Asia-Pacific region to enforce standards and improve ship safety, has never been more critical to ensure we are protecting the maritime trade on which Australia so heavily relies, and in doing so, contributing to Australia’s overall engagement in the area. Collaborating with our international partners at the International Maritime Organization (IMO) to advocate for achievable and sustainable environmental goals for the maritime industry is also important for the sustainability of our environment, and our industry.
The increasing intensity and frequency of weather events continues to place additional demands on our resources and challenge our thinking. As an example, AMSA provides critical aids to navigation infrastructure for foreign and domestic vessels operating in Australian waters, and weather events like cyclones can damage, and if severe enough, destroy these critical assets – placing additional demand on our infrastructure repair and maintenance program, and over the longer term, driving the redesign of many of our infrastructure assets so they are more resilient in the future.Many Australian entities have been victims of cyber-attacks. We will ensure we are protecting personal and sensitive data and minimising the risk of data breaches. Last year we invested in establishing a centralised data capability. In 2023–24 this capability will work across the organisation to mitigate data risks at a technological and operational level.
Building our foundation for transformation – people, systems, and processes
We have refined and consolidated our strategic priorities to five – (1) risk-based regulation, (2) incident management, (3) environment protection, (4) engagement and (5) business transformation. Grouped by strategic priority, the initiatives detailed in this Corporate Plan will establish the regulatory and technological foundation to transform AMSA into a more innovative regulatory and response agency.
2023–24 will be a year of action, focusing on the delivery of business transformation projects. We will embed new ways of working in a post pandemic environment by implementing a new regulatory model and platform. The delivery of our business transformation projects will use the breadth of AMSA’s capability to ensure the solutions delivered are fit-for-purpose for both our regulated community and AMSA.
Critical to the success of our transformation initiatives will be the Government’s response to the Independent Review of Domestic Commercial Vessel Safety Legislation and Cost and Charging Arrangements. We will partner with our portfolio Department1 to implement the recommendations endorsed by the Government. We are keen to resolve funding arrangements for delivery of the National System for Domestic Commercial Vessel Safety (the National System), and to provide certainty for our regulated community.
AMSA will negotiate a new Enterprise Agreement in compliance with the Australian Public Service (APS) wide collective bargaining framework.2 AMSA’s focus will be to ensure our agreement remains fit-for-purpose, provides operational flexibility, and considers the challenges and capabilities identified in AMSA’s Strategic Workforce Plan. Enterprise bargaining can be challenging, however, I am confident that our team will conduct the process with respect and in good faith and will achieve the desired outcomes – an agreement that will attract and retain AMSA’s best and brightest talent; deliver a diverse, inclusive, and capable workforce; and continue to make AMSA an attractive and rewarding place to work.
This financial year AMSA will move its Canberra head office to a smaller footprint to realise the benefits of flexible work, technology capability and digital service delivery improvements and provide an integrated work environment for our staff to collaborate with greater effect. We will also continue to explore opportunities to expand our regional office presence to support delivery of services to our regulated community.
Our core business
Reflecting on our role as a safety regulator, we still have work to do. Whilst the safety of our industry is improving, too many avoidable incidents are occurring.
Our strong reputation for implementation and monitoring compliance with international standards for shipping continues to drive down the number of deficiencies and detentions of foreign vessels visiting our shores. We will continue to address high risk vessels through international advocacy for improved safety standards for general cargo and container ships. These types of vessels receive the highest rate of deficiencies per vessel type visiting Australia.
We will continue to work closely with domestic commercial vessel owners and operators. In 2022 AMSA conducted the largest number of inspections since the introduction of the National System in 2018 – and there was a significant jump in the number of domestic commercial vessel detentions from previous years. This is reflective of the maturing of AMSA’s inspection processes; the importance AMSA places on protecting crew, passengers, and the marine environment; and delays to the completion of scheduled maintenance arising from COVID restrictions. Our collaboration with our industry and broader community stakeholders is also maturing and we will invest in enhancing the effectiveness of those partnerships.
And lastly, our commitment to incident response – including coordinating search and rescue – will not waver. AMSA plays a significant role in saving lives and given Australian’s love of the great outdoors and the sea, we anticipate constant demand on our search and rescue capabilities. We remain vigilant and ready to respond.
Jennifer Clark
Acting Chair
1 Department of Infrastructure, Transport, Regional Development, Communication, and the Arts
2 AMSA staff are employed under the AMSA Act 1990. However, the new APS bargaining framework applies – capturing Commonwealth public sector employees employed under legislation other than the Public Service Act 1999 (non-APS employees).
As Australia’s national maritime safety regulator, we are responsible for the maritime safety of international shipping and domestic commercial vessels, protection of the marine environment from ship-sourced pollution, and search and rescue services, for maritime and aviation, nationally.
Safe and clean seas, saving lives.
Ensuring safe vessel operations, combatting marine pollution, and rescuing people in distress.

We value and respect others and work together to achieve our objectives.
We act with integrity and are pragmatic in our approach.
We are committed to AMSA’s mission and responsive to the needs of our customers and stakeholders.
We take responsibility for our decisions and actions.
AMSA is a statutory authority established under the AMSA Act. Reflecting the purpose of the AMSA Act, and the functions of AMSA under the Act, our primary role is to:
- promote maritime safety and protection of the marine environment
- prevent and combat ship-sourced pollution in the marine environment
- provide infrastructure to support safe navigation in Australian waters
- provide a national search and rescue service to the maritime and aviation sectors
- provide, on request, services to the maritime industry on a commercial basis.
AMSA is structured into divisions to deliver our functions. Three of our divisions – Operations, Policy and Regulation, and Response – deliver our core business of: promoting maritime safety and environment protection, combating ship source pollution, providing navigation infrastructure and a search and rescue service. As a small agency employing approximately 470 staff in 20 locations, the support provided by our Corporate Services division is a key enabler to helping us achieve our functions.
Our Operations Division:
- implements the regulatory framework developed by AMSA’s Policy and Regulation division and provides support to AMSA’s Response division when an incident occurs
- ensures domestic and international shipping in Australia is operating in accordance with the regulatory framework administered by AMSA, primarily the Navigation Act 2012 and the Marine Safety (Domestic Commercial Vessel) National Law Act 2012
- ensures vessels are maintained in good condition, have appropriate working and living conditions on vessels, operated safely by people with the required skills, all passengers onboard are safe and cargoes are handled and stowed appropriately to ensure safe transit
- undertakes a range of compliance functions, including communication and education, providing information and advice, certification and targeted monitoring activities, incident management and investigations and issue of compliance notices
- provides an enforcement capability encompassing investigations, issuing of infringement notices and prosecutions.
Our Policy and Regulation Division:
- influences international standards and makes regulations to give legal effect to those standards in relation to maritime safety and marine pollution
- develops policy, regulations and standards for domestic commercial vessels operating in Australian waters
- engages with industry stakeholders to ensure our regulations and standards are fit for purpose and will achieve intended outcomes
- cooperates with Australian government agencies and maritime administrations to consistently implement global standards for international commercial shipping
- is developing a data analytics capability for the organisation to ensure decisions are data driven and risk based.
Our Response Division:
- coordinates search and rescue, intervention and pollution response operations 24/7 consistent with Australia’s obligations under international conventions
- engages with states and territories to ensure consistent approaches to maritime casualties, marine pollution and search and rescue incidents
- contributes to safe navigation by maintaining our network of aids to navigation
- manages service contracts and resources that we need to support our response operations.
Our Corporate Services Division:
'''
Isomers, calculated energies in kcal/mol (gas phase, no zero-point energy; best shapes found; ±0.6 kcal/mol)

isomer,energy
CNN1CC(=O)[C@H](O)[C@@H]1N,0.0
CNN(C)C(=O)C(O)C=N,0.3
CNN1C[C@@]1(O)[C@H](O)C=N,30.2
[CH2-]/[N+](NC)=C(/O)C(O)C=N,58.2

isomer,energy
C[C@@H]1OC=C[C@H]1F,0.0
C/C=C(/F)CC=O,4.9
CC1OCC=C1F,7.8

isomer,energy
C#C/N=C(\C)NC,0.0
C=C=NC(=C)NC,2.6
C#CN/C(C)=N/C,8.6

isomer,energy
CO[C@H](C=O)[C@@H](C)CN,0.0
CO[C@H](C)[C@@H](C=O)CN,0.6
CO[C@@H]1COC[C@H]1CN,4.3
C=C(CN)C(CO)OC,13.0
'''
Back to the piece.
- ensures we are equipped with fit-for-purpose data, information and communications technology to meet our service delivery and business needs
- ensures we have a dynamic and well managed workforce to meet our responsibilities
- provides organisational-wide governance support and financial management and
- ensures we deliver effective customer service and communication activities to inform, educate, consult and collaborate with our key stakeholders and the regulated community, enabling them to meet their maritime safety and environmental obligations.
The activities, outputs and outcomes depicted over the page are indicative of our core business outputs, based on 2021–22 data. Please refer to AMSA’s 2022–23 Annual Report for detailed information on AMSA’s performance in 2022–23.
The delivery of initiatives listed in this Plan are prioritised and balanced against our resource capacity to ensure we continue to deliver a high-level of service across our core functions.